Opinion: Kenya must prioritize anticipatory measures against climate disasters

Stephen Kimotho

May 16, 2024

Kenya’s Water Resources Management Authority (WARMA) revealed that the devastating floods in Mai Mahiu town in Kenya, which swept away nearly 100 homes and tragically killed over 50 people, originated from a water-filled gulley in Kiambu County.

This was caused by a blocked railway drainage system, leading to a catastrophic water build-up before its wall burst. Heavy rains in the region and its environs worsened the situation. The destructive force of the water also swept away a portion of the Nairobi-Nakuru railway line.

[a data listing, not part of this piece]
____________
Loss of hydrogen cyanide, calculated (electronic energies, gas phase; products apart; closed-shell steps only)

(barrier, reaction energy; kcal/mol)
CCC(=C=S)C=N → C#N.CCC#CS: 46.0 ± 0.5, 26.9 ± 0.5
C=NC1(OC(N)=O)C=CCC1 → C#N.NC(=O)OC1=CCCC1: 49.2 ± 0.8, 6.0 ± 0.8
C=C(C)C1=CNSC1C#N → C#N.C=C(C)c1cnsc1: 57.2 ± 0.7, -4.3 ± 0.7
C=NC(=O)C(F)=C(C)C → C#N.CC(C)C(F)=C=O: 63.2 ± 0.6, 26.5 ± 0.6
N#CCC1=CC1B(O)O → C#N.C=C1C=C1B(O)O: 70.4 ± 0.7, 27.7 ± 0.6
N#CCC1=CC1 → C#N.C=C1C=C1: 73.5 ± 0.5, 33.0 ± 0.4
C=NC(=O)C(F)=C(C)C → C#N.CC(C)=C(F)[C]O: 77.7 ± 0.7, 56.5 ± 0.6
CC1=C(N=C=O)C(C#N)C1 → C#N.C=C1CC=C1N=C=O: 81.3 ± 0.7, 32.4 ± 0.7
CC(Br)N(C)CC=N → C#N.CC(Br)N(C)C: 88.0 ± 0.6, 8.2 ± 0.6
N=C[C@]12CCC[C@H]1C=C(N)C2 → C#N.NC1=C[C@@H]2CCC[C@@H]2C1: 102.9 ± 0.8, 12.0 ± 0.8
CCCC(C=N)CCC → C#N.CCCCCCC: 103.9 ± 2.1, 10.0 ± 0.6
N=CC(F)CN(N)N → C#N.NN(N)CCF: 106.5 ± 2.1, 9.4 ± 0.6
____________
-- end --

Shift focus from reactive responses

The devastation caused by the Mai Mahiu flood disaster should be a powerful catalyst for change. It’s a stark reminder of Kenya’s extreme vulnerability to climate-fuelled hazards. As heavy rains and floods continue to wreak havoc in various counties, the question is no longer ‘if’ another disaster will strike but rather ‘when’ and ‘where.’

This is a call to action. Kenya must shift its focus from reactive responses to more proactive measures to disaster management. It’s time for Kenya to embrace anticipatory action approaches to risks and disaster management to mitigate the impact of future catastrophes.

Once again, this tragedy puts Kenya in the spotlight, highlighting its poor disaster preparedness and management score. The country has a severe problem of preparedness. Despite the increasing frequency and intensity of extreme weather events, many Kenyan communities remain ill-equipped to cope with such disasters. This is a pressing issue. Mainly because there are limited or no early warning systems among many communities in Kenya, and those available are often unreliable. This lack of awareness often leaves many people unaware of impending disasters. Among many rural communities, infrastructure is often built without adequate consideration for the changing climate, which makes many such communities susceptible to collapse under heavy rains or flooding.

A vicious cycle that perpetuates poverty

The consequences of such failures are often devastating. Lives are lost, livelihoods destroyed, and economic progress is set back years, if not decades. It’s a vicious cycle that perpetuates poverty and vulnerability, particularly among marginalized communities who often live in hazard-prone areas.

I am convinced that anticipatory approaches to disaster preparedness and risk communication offer a better way to break this cycle. Let me explain why- anticipatory measures are pre-emptive -they are about prioritizing prediction and preparedness. At the core of such approaches lies the idea of acting before disaster strikes. This means investing in robust early warning systems that leverage advanced weather forecasting, risk modeling, and community-centered risk communication approaches. Such approaches give the people ample time to evacuate or take protective measures. This way, we can save countless lives and reduce economic losses.

However, warnings alone are not enough. Communities must have the resources and capabilities to act. A comprehensive strategy would include – developing and regularly rehearsing emergency response plans and ensuring that evacuation routes are well-maintained and accessible.

Moving people out of harm’s way in advance

The package should include social and behavior change programs to help people modify their beliefs and attitudes, adopt new ways of perceiving risks, and change behaviors. Pre-emptive decisions and actions—like moving people out of harm’s way well in advance—must be part of the strategy before disaster strikes. As you may have already realized, this calls for a multi-stakeholder approach to disaster preparedness and management.

As mentioned earlier, when disaster strikes, landscapes are often transformed into scenes of devastation, and the impacts can be overwhelming. Communities are unprecedentedly cast into chaos. Families are destroyed, and their sense of security is shattered. But amidst the wreckage, the human spirit endures. At such times, these people need urgent help to rebound by providing immediate relief (important) and supporting them to get back to their feet and foster resilience against future shocks.

Resilience goes beyond immediate survival; it’s about enabling communities to bounce back faster and better from disasters. In flood-prone areas, this means reinforcing critical infrastructure like dams and bridges to withstand extreme rainfall and exploring other nature-based solutions.

The article is interrupted here by simulation data:
/*
Retro-[2+1] cycloaddition, calculated barrier and reaction energy (electronic energies, gas phase; products apart; from a machine-learned potential)

(barrier, reaction energy; kcal/mol)
O=C1C[C@]12C(=O)[C@@H]2Br>>C=C1C(=O)C1Br.[C-]#[O+]  17.1 ± 0.6  -14.6 ± 0.6
CC1(F)OC1=O>>CC(=O)F.[C-]#[O+]  18.9 ± 0.4  -28.7 ± 0.4
CSN(C)C1=NC1=O>>CSN(C)C#N.[C-]#[O+]  19.8 ± 0.6  -15.8 ± 0.6
S=NC#CC1CO1>>C#CC#[N+][S-].C=O  21.6 ± 2.1  -14.3 ± 2.1
CNC1(C)PC1=O>>CNC(C)=P.[C-]#[O+]  23.4 ± 0.5  -18.0 ± 0.5


Computed activation energies (gas phase, electronic energies; closed-shell steps only; machine-learned potential)

FC(F)(F)O[CH2:3][S:2][CH2:1]C1CCC1>>C1CC([CH3:1])C1.FC(F)(F)O[CH:3]=[S:2]
broken C1–S2, C3–H4; formed C1–H4
barrier 3.34 ± 0.09 eV

FC(F)(F)[O:4][CH2:3][S:2][CH2:1]C1CCC1>>FC(F)(F)[O:4][CH2:1]C1CCC1.[S:2]=[CH2:3]
broken C1–S2, C3–O4; formed C1–O4
barrier 3.40 ± 0.04 eV


Calculated relative energies of isomers, eV (gas phase, no zero-point energy; best shapes found; from a machine-learned potential, ±0.02 eV)

N#C[C@H]1CSC[C@H]1O < N=C1CCSC1C=O < N#CCCSCC=O < N#CCCS/C=C/O < N=C1CCSC=CO1 < N=C=CCSCC=O < OC1CSCC=C=N1
0.00, 0.40, 0.43, 0.74, 0.83, 1.56, 1.71
*/
Back to the article.

The mountainous regions of Kenya, such as Murang’a and Nyeri, face landslide hazards, and county governments need elaborate anticipatory action programs to prevent disasters in these regions. Here, resilience building must focus on geological risk mapping, identifying vulnerable slopes, and potentially relocating communities living in the highest-risk zones. Stabilizing slopes with vegetation, implementing improved drainage systems, and developing landslide-specific early warning systems to reduce risk further.

Catalyst for a fundamental shift

My point is that – investing in anticipatory action and resilience programs is long overdue.  Such a venture requires immense investment, political will, and sustained collaboration between government, communities, NGOs, and the private sector. Our major problem in Kenya is indifference to risks and disaster preparedness. It is an unfortunate culture that relegates disaster preparedness to the back burner.

Devastating flood disasters are not new in the country. On May 9, 2018, the Solai dam tragedy in Subukia claimed 48 lives and left hundreds of families displaced when the raging waters swept their houses and other property downstream. Our hope as Kenyans is that the Mai Mahiu flood disaster will serve as a wake-up call and a catalyst for a fundamental shift in our approach to climate-related hazards.

By now, Kenyans should have realized that climate change is an existential threat to Kenya’s development trajectory.  The time for pre-emptive action is now; the lives we save may depend on it.


Stephen Kimotho is an Assistant Professor of public health communication at USIU-A and a consultant in Risk and Emergency Communication.
